____________
Computed reactions, easiest found (gas phase, electronic energies; relative to separate molecules; products apart, ions in contact; closed-shell steps only)

reaction, barrier, reaction energy (eV)
CC([OH2+])C(C)(C)O >> CC(O)C(C)(C)[OH2+]  0.03 ± 0.01  -0.07 ± 0.01
CC([OH2+])C(C)(C)O >> CC1[OH+]C1(C)C.O  0.89 ± 0.01  0.53 ± 0.01
CC([OH2+])C(C)(C)O >> CC(=[OH+])C(C)C.O  0.92 ± 0.01  -0.36 ± 0.01
CC([OH2+])C(C)(C)O >> C=CC(C)(C)[OH2+].O  1.15 ± 0.01  0.04 ± 0.01
C#C/C(C)=N/NC >> C#CC(C)=N.C=N  3.11 ± 0.02  0.10 ± 0.02
C#C/C(C)=N/NC >> C.C#CC(=C)N=N  3.36 ± 0.02  0.91 ± 0.02
C#C/C(C)=N/NC >> C=C=C(C)/N=N/C  3.48 ± 0.02  -0.04 ± 0.02
C[C@H]1O[C@@H]1CN=O >> C=NOC(C)C=O  1.92 ± 0.09  -1.11 ± 0.02
C[C@H]1O[C@@H]1CN=O >> C=COC(C)N=O  2.11 ± 0.02  -0.18 ± 0.02
C[C@H]1O[C@@H]1CN=O >> CC(O)/C=C\N=O  2.28 ± 0.02  -0.55 ± 0.02
C[C@H]1O[C@@H]1CN=O >> CC(O)/C=C/N=O  2.32 ± 0.02  -0.58 ± 0.02
C[C@H]1O[C@@H]1CN=O >> C=CC(O)CN=O  2.69 ± 0.02  -0.34 ± 0.02
C[C@H]1O[C@@H]1CN=O >> C[C@H]1O[C@@H]1/C=N/O  2.69 ± 0.02  -0.59 ± 0.02
C[C@H]1O[C@@H]1CN=O >> CC(=O)CCN=O  2.73 ± 0.09  -1.20 ± 0.02
CC(C)CC(=[NH2+])C(F)F >> C[C+](C)CC(N)C(F)F  1.58 ± 0.03  1.00 ± 0.03
CC(C)CC(=[NH2+])C(F)F >> C=C([NH3+])C(F)F.C=CC  2.03 ± 0.03  1.23 ± 0.03
CC(C)CC(=[NH2+])C(F)F >> CC(C)/C=C(/[NH3+])C(F)F  3.36 ± 0.03  0.29 ± 0.03
CCCC(=[NH2+])C=O >> CC/C=C(/N)C=[OH+]  1.95 ± 0.02  0.44 ± 0.02
CCCC(=[NH2+])C=O >> C=C.C=C([NH3+])C=O  2.07 ± 0.02  1.02 ± 0.02
CCCC(=[NH2+])C=O >> CCCC=[NH2+].[C-]#[O+]  2.94 ± 0.02  -0.45 ± 0.02
CCCC(=[NH2+])C=O >> O/C=C1/CCC[NH2+]1  3.09 ± 0.09  -0.44 ± 0.02
CCCC(=[NH2+])C=O >> [NH2+]=C1CCCC1O  3.21 ± 0.02  -0.91 ± 0.02
CN(C)CC=[NH2+] >> C[NH+](C)CC=N  0.11 ± 0.02  -0.36 ± 0.02
CN(C)CC=[NH2+] >> C[N+](C)=CCN  1.22 ± 0.02  -0.21 ± 0.02
CN(C)CC=[NH2+] >> C=[N+](C)CC=N.[H][H]  2.27 ± 0.02  1.28 ± 0.02
C/C(O)=C(/C)F.S=CC1C=CC1 >> C=C(F)[C@](C)(O)[C@@H]1CC[C@H]1C=S  1.46 ± 0.04  -1.30 ± 0.04
C[C@H](S)[C@@H]1COC1(C)C >> C=O.CC(C)=CC(C)S  2.61 ± 0.03  0.65 ± 0.03
C[C@H](S)[C@@H]1COC1(C)C >> C=CC1COC1(C)C.S  2.88 ± 0.03  0.98 ± 0.03
C[C@H](S)[C@@H]1COC1(C)C >> C=CC(C)S.CC(C)=O  2.92 ± 0.03  0.16 ± 0.03
C[C@H](S)[C@@H]1COC1(C)C >> C/C=C1\COC1(C)C.S  3.11 ± 0.03  0.95 ± 0.03
C[C@H](S)[C@@H]1COC1(C)C >> C/C=C/COC(C)(C)S  3.51 ± 0.09  0.08 ± 0.03
C[C@H](S)[C@@H]1COC1(C)C >> C.CC1(C)OCC1C=S  3.52 ± 0.03  0.91 ± 0.03

* * *

Easiest reactions found, calculated (gas phase, no zero-point energy; products apart; ±0.5 kcal/mol)

NC1=C(CS)C1
- C=C1CC1=N.S: activation energy 40 kcal/mol, reaction energy 18 kcal/mol  (loss of hydrogen sulfide)
- C=C1CC1(N)S: activation energy 43 kcal/mol, reaction energy -9 kcal/mol  ([1,3] shift of a group)
- N=C1CC1CS: activation energy 43 kcal/mol, reaction energy -12 kcal/mol
- C=C1C=C1N.S: activation energy 49 kcal/mol, reaction energy 20 kcal/mol  (loss of hydrogen sulfide)
- N=C1C/C1=C\S.[H][H]: activation energy 65 kcal/mol, reaction energy 30 kcal/mol  (loss of hydrogen)
- CC(=C=N)CS: activation energy 76 kcal/mol, reaction energy -25 kcal/mol
- N=C1C=C1CS.[H][H]: activation energy 78 kcal/mol, reaction energy 34 kcal/mol  (loss of hydrogen)

* * *

Calculated reaction path (gas phase, no zero-point energy; ±3 kJ/mol)

C=CCC(=[NH2+])Cc1ccc(F)cc1 → C=CC.[NH+]#CCc1ccc(F)cc1 (loss of propene)

Start (Å)
C -0.7 -0.2 1.0
C -0.4 -1.2 -0.1
N -0.3 1.0 0.8
C -1.4 -0.7 2.2
C -1.9 0.4 3.0
C -1.3 0.9 4.1
C 0.5 -0.6 -1.3
C -0.2 0.0 -2.3
C 0.6 0.6 -3.4
C 2.0 0.5 -3.3
F 2.7 1.0 -4.3
C 2.6 -0.2 -2.2
C 1.8 -0.7 -1.2
H 0.1 -2.1 0.3
H -1.4 -1.6 -0.5
____________

Write out the material above again, unchanged.

Computed reactions, easiest found (gas phase, electronic energies; relative to separate molecules; products apart, ions in contact; closed-shell steps only)

reaction, barrier, reaction energy (eV)
CC([OH2+])C(C)(C)O >> CC(O)C(C)(C)[OH2+]  0.03 ± 0.01  -0.07 ± 0.01
CC([OH2+])C(C)(C)O >> CC1[OH+]C1(C)C.O  0.89 ± 0.01  0.53 ± 0.01
CC([OH2+])C(C)(C)O >> CC(=[OH+])C(C)C.O  0.92 ± 0.01  -0.36 ± 0.01
CC([OH2+])C(C)(C)O >> C=CC(C)(C)[OH2+].O  1.15 ± 0.01  0.04 ± 0.01
C#C/C(C)=N/NC >> C#CC(C)=N.C=N  3.11 ± 0.02  0.10 ± 0.02
C#C/C(C)=N/NC >> C.C#CC(=C)N=N  3.36 ± 0.02  0.91 ± 0.02
C#C/C(C)=N/NC >> C=C=C(C)/N=N/C  3.48 ± 0.02  -0.04 ± 0.02
C[C@H]1O[C@@H]1CN=O >> C=NOC(C)C=O  1.92 ± 0.09  -1.11 ± 0.02
C[C@H]1O[C@@H]1CN=O >> C=COC(C)N=O  2.11 ± 0.02  -0.18 ± 0.02
C[C@H]1O[C@@H]1CN=O >> CC(O)/C=C\N=O  2.28 ± 0.02  -0.55 ± 0.02
C[C@H]1O[C@@H]1CN=O >> CC(O)/C=C/N=O  2.32 ± 0.02  -0.58 ± 0.02
C[C@H]1O[C@@H]1CN=O >> C=CC(O)CN=O  2.69 ± 0.02  -0.34 ± 0.02
C[C@H]1O[C@@H]1CN=O >> C[C@H]1O[C@@H]1/C=N/O  2.69 ± 0.02  -0.59 ± 0.02
C[C@H]1O[C@@H]1CN=O >> CC(=O)CCN=O  2.73 ± 0.09  -1.20 ± 0.02
CC(C)CC(=[NH2+])C(F)F >> C[C+](C)CC(N)C(F)F  1.58 ± 0.03  1.00 ± 0.03
CC(C)CC(=[NH2+])C(F)F >> C=C([NH3+])C(F)F.C=CC  2.03 ± 0.03  1.23 ± 0.03
CC(C)CC(=[NH2+])C(F)F >> CC(C)/C=C(/[NH3+])C(F)F  3.36 ± 0.03  0.29 ± 0.03
CCCC(=[NH2+])C=O >> CC/C=C(/N)C=[OH+]  1.95 ± 0.02  0.44 ± 0.02
CCCC(=[NH2+])C=O >> C=C.C=C([NH3+])C=O  2.07 ± 0.02  1.02 ± 0.02
CCCC(=[NH2+])C=O >> CCCC=[NH2+].[C-]#[O+]  2.94 ± 0.02  -0.45 ± 0.02
CCCC(=[NH2+])C=O >> O/C=C1/CCC[NH2+]1  3.09 ± 0.09  -0.44 ± 0.02
CCCC(=[NH2+])C=O >> [NH2+]=C1CCCC1O  3.21 ± 0.02  -0.91 ± 0.02
CN(C)CC=[NH2+] >> C[NH+](C)CC=N  0.11 ± 0.02  -0.36 ± 0.02
CN(C)CC=[NH2+] >> C[N+](C)=CCN  1.22 ± 0.02  -0.21 ± 0.02
CN(C)CC=[NH2+] >> C=[N+](C)CC=N.[H][H]  2.27 ± 0.02  1.28 ± 0.02
C/C(O)=C(/C)F.S=CC1C=CC1 >> C=C(F)[C@](C)(O)[C@@H]1CC[C@H]1C=S  1.46 ± 0.04  -1.30 ± 0.04
C[C@H](S)[C@@H]1COC1(C)C >> C=O.CC(C)=CC(C)S  2.61 ± 0.03  0.65 ± 0.03
C[C@H](S)[C@@H]1COC1(C)C >> C=CC1COC1(C)C.S  2.88 ± 0.03  0.98 ± 0.03
C[C@H](S)[C@@H]1COC1(C)C >> C=CC(C)S.CC(C)=O  2.92 ± 0.03  0.16 ± 0.03
C[C@H](S)[C@@H]1COC1(C)C >> C/C=C1\COC1(C)C.S  3.11 ± 0.03  0.95 ± 0.03
C[C@H](S)[C@@H]1COC1(C)C >> C/C=C/COC(C)(C)S  3.51 ± 0.09  0.08 ± 0.03
C[C@H](S)[C@@H]1COC1(C)C >> C.CC1(C)OCC1C=S  3.52 ± 0.03  0.91 ± 0.03

* * *

Easiest reactions found, calculated (gas phase, no zero-point energy; products apart; ±0.5 kcal/mol)

NC1=C(CS)C1
- C=C1CC1=N.S: activation energy 40 kcal/mol, reaction energy 18 kcal/mol  (loss of hydrogen sulfide)
- C=C1CC1(N)S: activation energy 43 kcal/mol, reaction energy -9 kcal/mol  ([1,3] shift of a group)
- N=C1CC1CS: activation energy 43 kcal/mol, reaction energy -12 kcal/mol
- C=C1C=C1N.S: activation energy 49 kcal/mol, reaction energy 20 kcal/mol  (loss of hydrogen sulfide)
- N=C1C/C1=C\S.[H][H]: activation energy 65 kcal/mol, reaction energy 30 kcal/mol  (loss of hydrogen)
- CC(=C=N)CS: activation energy 76 kcal/mol, reaction energy -25 kcal/mol
- N=C1C=C1CS.[H][H]: activation energy 78 kcal/mol, reaction energy 34 kcal/mol  (loss of hydrogen)

* * *

Calculated reaction path (gas phase, no zero-point energy; ±3 kJ/mol)

C=CCC(=[NH2+])Cc1ccc(F)cc1 → C=CC.[NH+]#CCc1ccc(F)cc1 (loss of propene)

Start (Å)
C -0.7 -0.2 1.0
C -0.4 -1.2 -0.1
N -0.3 1.0 0.8
C -1.4 -0.7 2.2
C -1.9 0.4 3.0
C -1.3 0.9 4.1
C 0.5 -0.6 -1.3
C -0.2 0.0 -2.3
C 0.6 0.6 -3.4
C 2.0 0.5 -3.3
F 2.7 1.0 -4.3
C 2.6 -0.2 -2.2
C 1.8 -0.7 -1.2
H 0.1 -2.1 0.3
H -1.4 -1.6 -0.5

It depends. After leaving prison, many justice-impacted people do not go straight home. Instead, they go to what the Bureau of Prisons calls residential reentry centers. You might know these facilities as halfway houses. While you will likely go to one after your release, it is unlikely that you will get to choose the halfway house you will go to.
What is a halfway house?
A “halfway house” is a facility that justice-impacted people are often placed in after release from prison. According to its website, the BOP contracts with these halfway houses “to provide assistance to inmates who are nearing release.”
Halfway houses have structured, supervised environments. They also help people with jobs, money, housing and other programs and services most people need assistance with after prison.

The BOP calls its own halfway houses “Residential Re-Entry Centers” (RRCs). They may also be called “Community Correctional Centers.” Most federal prisoners will spend some of their sentence in one. Many states operate halfway houses, too.
It is important to note that halfway houses are still a form of custody. You will still be under the authority of the government when you live in one. The concept of a halfway house is similar to parole. There will be specific rules to follow, and you must adhere to them. You can have violations in a halfway house, which could result in new charges.
How do they decide which halfway house to send me to?
There is not a specific law or rule that decides which halfway house the BOP will place you. But there are some common guidelines. Often, it is an issue of space and availability. Beyond that, decision makers will look at a number of factors before deciding where to put you.
- Resources. Staff will look at whether a facility can treat your needs. Some may offer better treatment programs, for example, than others.
- Record. Your criminal history will be a factor, too. Agencies typically like to group people with similar offenses together. So, if you were convicted of a drug crime, staff may place you with other people with a similar record.
- Court statements. The agency will take any statements from the court into consideration. For example, a judge may make positive comments about you during your case. That may land you in a halfway house with fewer restrictions.
- Location. Staff might also consider where your friends and family are located. Unless they consider them to be a danger to your rehabilitation, they can try to place you somewhere close to them.
What are some typical rules in a halfway house?
Halfway houses offer much more freedom than prisons do. But remember, you are still in custody when you are at a halfway house. That means there are still rules and restrictions you must follow. There are also punishments if you don’t.

- Work. In a halfway house, you will likely have work requirements. You will need to get a job and keep it.
- Treatment. You may be required to take part in drug or alcohol treatment.
- Curfews. Most halfway houses have strict hours on when you must be home. Being home late without an excuse will result in a violation.
- Chores. You will be expected to do regular household chores along with other residents.
- Nonviolence. Fighting with other residents is strictly off limits. You will face serious penalties for any violent acts.
The Takeaway:
A halfway house is still a form of incarceration. You will still be under government authority when you live there. You likely won’t get to choose where you are placed. Staff at the agency that has you in custody will decide where to place you. To do so, they will look at a few factors about you and the facility. Life in a halfway house is not as strict as prison, but you still have rules and responsiblities.